@article{fdi:010070062, title = {{G}eochemical transect through a travertine mount : a detailed record of {CO}2-enriched fluid leakage from {L}ate {P}leistocene to present-day - {L}ittle {G}rand {W}ash fault ({U}tah, {USA})}, author = {{F}rery, {E}. and {G}ratier, {J}. {P}. and {E}llouz-{Z}immerman, {N}. and {D}eschamps, {P}ierre and {B}lamart, {D}. and {H}amelin, {B}. and {S}wennen, {R}.}, editor = {}, language = {{ENG}}, abstract = {{A}ctive and fossil endogenic travertine mounts scattered along the {L}ittle {G}rand {W}ash fault are studied as records of {Q}uaternary {CO}2-enriched fluid leakage. {T}his study focusses on a particular area where a fossil mount formed in a near-surface setting by successive circulation/sealing episodes from {L}ate {P}leistocene to {M}id-{H}olocene and where a modern surface travertine is still being formed by a {CO}2-enriched fluid source. {T}he fossil mount is composed of horizontal and vertical veins whereby the vertical veins recorded numerous cycles of circulation/sealing/dissolution events and were used as conduits for the {CO}2-enriched fluid circulation from the depth to the surface or along sub-horizontal fractures where successive precipitation events are recorded. {T}he modern travertine is being built at the surface by successive eruption of {C}rystal {G}eyser, an anthropic geyser active since the 1930's. delta {C}-13 and delta {O}-18 signatures and {U}/{T}h datings, ranging from 11.5 ky till present-day allows calibrating in detail the {CO}2-enriched fluid leakage along a single fault segment and in a post glacial context, as last glaciations in the study area took place 15 ky ago. {T}he dataset shows a high decrease of the oxygen stable isotope values till about 6 ky, then the variations reflect a constant range until present-day. {T}his tends to restrain the period of local increase of the meteoric water input in the aquifer that is sourcing the {CO}2-enriched water. {T}he fossil travertine represents a 7 ky-long record of {CO}2 leakage above a natural reservoir, from {L}ate {P}leistocene to {M}id-{H}olocene. {T}he flux of {CO}2 leakage through time and the total escaping volume have been computed and appears to be low in comparison with an anthropogenic leak provoked, for instance, by a non-sealed well.}, keywords = {{T}ravertine ; {CO}2-enriched fluids ; {L}eakage ; {U}/{T}h dating ; {O}xygen and carbon ; stable isotopes ; {V}ein growth rate ; {ETATS} {UNIS}}, booktitle = {}, journal = {{Q}uaternary {I}nternational}, volume = {437}, numero = {{A}}, pages = {98--106}, ISSN = {1040-6182}, year = {2017}, DOI = {10.1016/j.quaint.2016.09.035}, URL = {https://www.documentation.ird.fr/hor/fdi:010070062}, }

Task.
Starting at the line with "C=C(N)C1C(C)=C1OC", write out the rest of the lines further down.

Data.
[1,3] hydrogen shift: 6 computed examples (gas phase, no zero-point energy; closed-shell steps only; machine-learned potential, ±0.6 kcal/mol)

barrier in kcal/mol
COC1=C(C)C1C(C)=N | C=C(N)C1C(C)=C1OC | 68
O=[N+]([O-])CC(F)(F)F | [O-]/[N+](O)=C/C(F)(F)F | 63
CC1=C(NN)C(O)CO1 | C[C@@H]1OC[C@H](O)/C1=N\N | 72
O=C(CO)CCBr | O/C=C(/O)CCBr | 71
CCCC(F)(F)NN=S | CCCC(F)(F)/N=N/S | 31
CC[C@@H](C(=O)F)[C@H](F)NC | CC/C(=C(/O)F)C(F)NC | 85

Answer.
COC1=C(C)C1C(C)=N | C=C(N)C1C(C)=C1OC | 68
O=[N+]([O-])CC(F)(F)F | [O-]/[N+](O)=C/C(F)(F)F | 63
CC1=C(NN)C(O)CO1 | C[C@@H]1OC[C@H](O)/C1=N\N | 72
O=C(CO)CCBr | O/C=C(/O)CCBr | 71
CCCC(F)(F)NN=S | CCCC(F)(F)/N=N/S | 31
CC[C@@H](C(=O)F)[C@H](F)NC | CC/C(=C(/O)F)C(F)NC | 85